The 3 SEO Tips Every Business Owner Needs in Their Back Pocket

What’s SEO?

-- simulation data --
Reactions found by calculation (electronic energies, gas phase; relative to the pair in contact)

C1C[CH:1]=[CH:2]C1.O=[S+:3][CH3:4] → O=[S+:3][C@@H:2]1CCC[C@@H:1]1[CH3:4] (two become one): broken S3–C4; formed C1–C4, C2–S3; reaction energy -0.3 ± 0.6 kcal/mol   barrier 25.1 ± 0.6 kcal/mol


C=[N+]([O-])[O-:3].O=C/C=C\[CH:1]1C[CH2:2]1 → C=[N+]([O-])[O:3][CH2:2]C/[CH:1]=C/C=C/[O-] (two become one): broken C1–C2; formed C2–O3; reaction energy 3.6 ± 0.8 kcal/mol   barrier 28.5 ± 0.8 kcal/mol

C=[N+]([O-])[O-:4].O=[CH:1]/C=C\[CH:2]1C[CH2:3]1 → C=[N+]([O-])[O:4][C@@H:2]1C=C[C@H:1]([O-])[CH2:3]C1 (two become one): broken C2–C3; formed C1–C3, C2–O4; reaction energy 13.3 ± 0.8 kcal/mol   barrier 58.7 ± 0.8 kcal/mol

C=[N+]([O-])[O-:4].O=C/C=[CH:1]\C1[CH2:2][CH2:3]1 → C=[N+]([O-])[O:4][CH2:3][C@H]1[C@H:1](/C=C/[O-])[CH2:2]1 (two become one): broken C2–C3; formed C1–C2, C3–O4; reaction energy 24.1 ± 0.8 kcal/mol   barrier 76.0 ± 2.2 kcal/mol

Okay, cut the crap. What’s SEO, and why won’t business people shut up about it?

Here’s the rub.

SEO stands for search engine optimization, and it’s basically a set of standards search engines like Google, Bing, and Yahoo use to grade your site for user-friendliness, quality, and credibility.

The better the user experience, quality, and credibility of your site, the higher in search results pages it’ll rank.

And the money’s in the ranking, baby.

56% of people will search for a services, products, and information through a search engine. How do I know? I just searched for that statistic on a search engine.

Essentially, search engines have one goal: Connecting the searcher with the information they’re seeking, and that’s a game we can play to get our stuff in front of more eyeballs more often so we can reel in more business.

Why Does SEO Matter?

If your business exists somewhere in the vast, terrifying galaxy of the internet as a website, you have a sliver of digital landscape that’s all yours. Please for the love of Raisinettes in my movie theater popcorn, don’t ignore the only part internet you own!

Your website is your first impression, digital storefront, 24/7 salesperson, and brand ambassador. It’s essential your site not only embodies your brand but is a treat to visit and does its job with ease.

What’s a website’s job? Taking visitors by the hand and leading them to click, book, or buy.

Even if you’ve managed to build a solid following on social media and you glean most of your business from third party platforms, first of all, high-five. But understand that none of us are immune to the whims of third party platforms. At any time, any of us could get banned (even randomly) or suffer algorithm changes that throw our whole strategy out the window.

On the other hand, no one can take your website from you (theoretically). It’s a piece of the internet pie you control. Giving it a fighting chance to come up in search results is a surefire way to ensure that even if Instagram bursts into flames tomorrow, your dream people will still have a sustainable way to find you.

How do we do this? By optimizing your SEO.

This looks like doing everything in your power to make it a snap for Google to know what you’re about, what you offer, and which searchers to connect you with (aka: your dream audience).

The 3 SEO Tips You Need to Know

  1. Upgrade your website copy

    What: Website copy refers to the actual words on your website — your headers and text. This includes your homepage, About page, services page, etc. but also spans across your FAQs, 404 Pages, the whole nine yards. Anywhere you read words on a site, it’s copy.

  2. Why: Google relies on the physical words of a webpage to quickly clock what a page is about, who it’s for, and if it’s relevant to the searcher it’s trying to help. How do you speak Google’s language so it puts you in front of more eyeballs? By making your website easy to navigate, easy to understand, and packing it with the copy-driven punch that resonates with your dream people.

    How: Put yourself into the shoes of a visitor. Click around your site as if you know nothing about you, your business, or your services or products, and ask yourself these questions:

    • Is there a relatable pain point this business addresses?

    • Is the solution to that pain clearly spelled out?

    • Does the homepage tell me within 3 seconds what this business offers, who it’s for, and the results I can expect from working with them?

    • Does the flow of the copy stir intrigue, egg me on to learn more, and leave the impression that this brand empathizes with me specifically?

    • Am I left with questions?

    • Do I have a clear next step?

Running through each page of your site like you’ve never seen it before will help identify user gaps and confusing copy. Go a step further and ask a friend to give their unfiltered experience on your site for further improvement.

In all, Google rewards sites that are user-friendly and easy to understand. The less brain power you make visitors burn trying to understand your site, the more likely they are to stay (and click, book, or buy).

Don’t lose another lead to confusing website copy.

Click below to take visitors from “just browsing” to “sold” with a Website Copy Glow-Up.

2. Provide quality content

What: Quality content = helpful, relevant, and well-packaged content that’s easy for a reader to understand and apply.

Content can be in the form of a downloadable resource, guide, blog post, or social media post. It not only covers a topic but breaks it down, elaborates, offers additional or outside resources, and presents a clear next step at the end.

Why: Search engines are suckers for high-quality content that covers topics and questions your dream audience cares about.

This is the bread and butter of SEO and a brand’s opportunity to be generous with their knowledge.

Providing top-notch content on topics closest to the heart of your audience is not only a way to showcase your expertise, but it also builds trust with your audience. When your dream lead Googles a question or issue and they stumble upon your beautifully packaged freebie that solves their problem - ba-da-bing! They start to get the hint, “Wow, my problem is solved. This business knows a thing or two!”

Trust points ACTIVATED.

How: A blog! A blog, a blog, a blog.

One more time: A blog!

An active blog hosted on your site is a tried-and-true way to show search engines you’re a business with answers. And what do searchers want most? Answers, insights, how-to’s, guides. They want help!

Be the source of that help, and Google will reward you with eyeballs.

Is there a question clients are constantly asking you? Write a post going in-depth about it.

Is there something important to your niche that’s not talked about enough? Share your perspective.

Is there a part of your process you can reveal that would give a window into what it’s like to work with you? Give a little tidbit preview.

Search engines love an enthusiastic, consistent, and high-quality contributor. Be that contributor!

3. Guest post

What: Guest posting is writing a story for another person’s online publication, blog, or website with a byline that includes your business bio and is hyperlinked back to your site.

Why: Why would you want to write for someone else’s site? Because it’s an SEO goldmine.

The more other websites link to yours, the more attractive your site looks in the eyes of the search engine bots. When someone links to your site, it’s counted as a “backlink.”

Backlinks are a sign to search engines that you’re providing value elsewhere and a third party site is vouching for you by publishing it.

What follows is a table of results that someone left in the article.
'''
Computed reactions, easiest found (gas phase, no zero-point energy; relative to separate molecules; products apart, ions in contact; closed-shell steps only)

NSC=C=S.SN1CCCN1
* NSCC#[S+].SN1CCC[N-]1, barrier 177 ± 9 kJ/mol   reaction energy 137 ± 9 kJ/mol
NC(=S)/N=C\P.S=C1CN=CS1
* N=C(/N=C\P)SC1NCC(=S)S1, barrier 70 ± 4 kJ/mol   reaction energy -4 ± 4 kJ/mol
* NC1=N[C@@H](P)[C@@H]2SC(=S)CN2S1, barrier 143 ± 4 kJ/mol   reaction energy -49 ± 4 kJ/mol
* N/C(S)=N/C(P)C1=NCC(=S)S1, barrier 144 ± 4 kJ/mol   reaction energy -74 ± 4 kJ/mol
* NC(=S)N(C=P)SC1CN=CS1, barrier 145 ± 4 kJ/mol   reaction energy -41 ± 4 kJ/mol
* N=C(/N=C\P)SSC1CN=CS1, barrier 171 ± 4 kJ/mol   reaction energy -34 ± 4 kJ/mol
CC[C@@]1(C)P[C@@H]1C(C)C
* CC/C(C)=C(\P)C(C)C, barrier 235 ± 3 kJ/mol   reaction energy 25 ± 3 kJ/mol
* C=C(CC)C(P)C(C)C, barrier 250 ± 3 kJ/mol   reaction energy 27 ± 3 kJ/mol
* CC/C(C)=C/PC(C)C, barrier 315 ± 9 kJ/mol   reaction energy 4 ± 3 kJ/mol
* CC/C(=C/C(C)C)PC, barrier 321 ± 9 kJ/mol   reaction energy 6 ± 3 kJ/mol
CC(N)C1CCCC1
* C=CC1CCCC1.N, barrier 305 ± 2 kJ/mol   reaction energy 70 ± 2 kJ/mol
* C.N=CC1CCCC1, barrier 362 ± 9 kJ/mol   reaction energy 66 ± 2 kJ/mol
* C1CCCC1.CC=N, barrier 426 ± 2 kJ/mol   reaction energy 82 ± 2 kJ/mol
* C.NC=C1CCCC1, barrier 454 ± 2 kJ/mol   reaction energy 66 ± 2 kJ/mol
* C1CCCC1.C=CN, barrier 466 ± 2 kJ/mol   reaction energy 95 ± 2 kJ/mol
C/C=C(\N)B1CCCC1
* C=CCCB/C(N)=C/C, barrier 215 ± 3 kJ/mol   reaction energy 103 ± 3 kJ/mol
* C/C=C(\N)B=CCCC, barrier 263 ± 3 kJ/mol   reaction energy 172 ± 3 kJ/mol
* C=CCB(C)/C(N)=C/C, barrier 352 ± 9 kJ/mol   reaction energy 60 ± 3 kJ/mol
C#CC(S)N(C)CS
* C#CC([S-])[NH+](C)CS, barrier 115 ± 2 kJ/mol   reaction energy 65 ± 2 kJ/mol
* C#CC(S)[NH+](C)C[S-], barrier 125 ± 2 kJ/mol   reaction energy 81 ± 2 kJ/mol
* CN1C=C(S)CSC1, barrier 225 ± 9 kJ/mol   reaction energy -172 ± 2 kJ/mol
CN([SiH3])/C=N\[Si]1(C)CC1
* CC[Si]1(C)N=CN(C)[SiH2]1, barrier 175 ± 3 kJ/mol   reaction energy -146 ± 3 kJ/mol
CCN(C(=O)O)C(C)Cl
* CCNC(C)Cl.O=C=O, barrier 191 ± 3 kJ/mol   reaction energy 1 ± 3 kJ/mol
* C=CCl.CCN=C(O)O, barrier 280 ± 3 kJ/mol   reaction energy 183 ± 3 kJ/mol
* C=C.CC(Cl)N=C(O)O, barrier 314 ± 3 kJ/mol   reaction energy 166 ± 3 kJ/mol
* CCN1C(O)(O)C1(C)Cl, barrier 364 ± 3 kJ/mol   reaction energy 187 ± 3 kJ/mol
* C=C.CC(Cl)NC(=O)O, barrier 366 ± 3 kJ/mol   reaction energy 88 ± 3 kJ/mol
* C=CCl.CCNC(=O)O, barrier 377 ± 3 kJ/mol   reaction energy 97 ± 3 kJ/mol


Loss of ketene: 4 computed examples (gas phase, electronic energies; products apart; closed-shell steps only; from a machine-learned potential, ±0.5 kcal/mol)

(reaction energy, barrier; kcal/mol)
C#CC(NC=S)C(=C)O → C=C=CNC=S.C=C=O: 12.1, 50.8
C=C(O)OC(=C)OC → C=C=O.COC(C)=O: -18.8, 20.0
CCCCC(CC=O)OC → C=C=O.CCCCCOC: 23.4, 72.2
CCOB(C)CC=O → C=C=O.CBOCC: 31.6, 52.0
'''
The article goes on here.

The more backlinks, the more digital authority you’re building. The more authority you’re building, the more search engines will like you and rank your content in search results.

How: Start brainstorming publications, blogs, and websites your dream audience reads. This likely could be content you’re consuming yourself.

See if they allow guest writers, and if they do, conduct a little research to see what topics they’ve already covered in your niche.

Got a story you could contribute that falls in line with your expertise, their audience, and your dream people? Send a pitch and follow up two or three times if you hear no response.

Here’s a pitch template to get started:

Hi (editor’s name),

I'm a (what you do) who helps (your dream audience) because (your why). I just read (recent related article from their publication), and I have to say, (personal thoughts).

I wanted to thank you for covering this topic, as well as share a story idea that would contribute to this conversation further and resonate with your audience.

X Ways to Do Y / How to ___ / Why __ is ___ / etc.

In this article, I’d dive into (main point). Examples would include (example, example, example). This article will leave your readers with (describe result).

If you’d like more information, don’t hesitate to let me know. Thank you so much for consideration, and I look forward to hearing from you!

Sign off

If your pitch is accepted, great! Get writing.

When you submit your completed article, be sure to include a 2-3 sentence blurb about who you are, who you serve, and where people can connect (hyperlinking your website for that juicy backlink), requesting the hyperlinked version of the bio be included in the published piece.

Here’s a bio template to get started:

“(Your name) is a (specific title) who helps (niche) achieve (result). They believe (your why). When they’re not (personal human detail) they're (blurb about hobbies, quirks, or interests). Explore their work (hyperlink to website) and connect here (hyperlink to social media channel).”

Harnessing the power of guest posting will not only increase your site’s trustworthiness among search engines, but it also gets your ideas in front of more eyes — and those eyes could belong to your dream people!

Improving your SEO is how you take a step up from just hoping people stumble upon your site and content. It’s an opportunity to optimize one of your only pieces of digital property, build your authority, and get more of the eyes you want on you and your business.

Ready to jump in on SEO but not sure where to get started?

Submit an Intrigue Form,

and let’s form a game plan to get your business front and center.


Humanizing Your Business's Target Audience: Why It Matters and How to Do It